Input.
Computed reactions and their energies (gas phase, electronic energies; products apart; closed-shell steps only; ±0.02 eV)

# CCC(CCl)CSC

| product | reaction energy (eV) |
|---|---|
| C=C(CC)CSC.Cl | +0.67 |
| CC[C@@H](CS)[C@@H](C)Cl | -0.15 |


Easiest calculated reactions found for COP(=O)(O)O, by partner (gas phase, electronic energies; relative to the pair in contact; products in contact; from a machine-learned potential, ±0.6 kcal/mol)

- fluoride → CF.O=P([O-])(O)O (barrier 3.6 kcal/mol, reaction energy -31.9 kcal/mol)
- chloride → CCl.O=P([O-])(O)O (barrier 13.7 kcal/mol, reaction energy -6.0 kcal/mol)
- bromide → C[OH+]P(=O)([O-])O.[Br-] (barrier 19.2 kcal/mol, reaction energy 16.2 kcal/mol)
- nitronium → CO[P+](O)(O)OON=O (barrier 34.3 kcal/mol, reaction energy 30.1 kcal/mol)
- acetylium → C/[O+]=C(/C)OP(=O)(O)O (barrier 36.3 kcal/mol, reaction energy -15.6 kcal/mol)
- methoxymethyl cation → C=[OH+].COP(=O)(O)OC (barrier 53.5 kcal/mol, reaction energy -8.4 kcal/mol)


Loss of ethanol, calculated barrier and reaction energy (gas phase, no zero-point energy; products apart; closed-shell steps only; machine-learned potential, ±3 kJ/mol)

barrier, reaction energy in kJ/mol
- CCOC1(N)NCCS1 → CCO.NC1=NCCS1: 165, 13
- CCOC1(N)NCCS1 → CCO.N=C1NCCS1: 182, 25
- C=C(O)C#CC(N)(N)OCC → C=C(O)C#CC(=N)N.CCO: 187, 28
- CCOC(C)(O)C(=S)C#CN → CC(=O)C(=S)C#CN.CCO: 198, 59
- C=C(NC)C(C)(C)OCC → C=C(C)/C(C)=N/C.CCO: 306, 63

To do.
Which lines further up have "for" in them? List them unchanged.

Result.
Easiest calculated reactions found for COP(=O)(O)O, by partner (gas phase, electronic energies; relative to the pair in contact; products in contact; from a machine-learned potential, ±0.6 kcal/mol)

The Black Doll
The Black Doll
NR | 31 January 1938 (USA)
The Black Doll Trailers

Nicholas Rood, dishonest mine owner, finds a Black Doll on his desk and knows that vengeance is about to overtake him for murdering his former partner. He is knifed as he talks to his daughter Marian. She summons her fiancé Nick Halstead, a private detective. He finds that six people had a motive for the murder; Rood's sister Mrs. Laura Leland; her son Rex; Rood's associates Mallison and Walling; Esteban, a servant and Dr. Giddings. Sheriff Renick and his deputy Red get the clues all mixed up, but Nick finally narrows the search down to one suspect...

Wordiezett So much average
TrueHello Fun premise, good actors, bad writing. This film seemed to have potential at the beginning but it quickly devolves into a trite action film. Ultimately it's very boring.
Lidia Draper Great example of an old-fashioned, pure-at-heart escapist event movie that doesn't pretend to be anything that it's not and has boat loads of fun being its own ludicrous self.
Roxie The thing I enjoyed most about the film is the fact that it doesn't shy away from being a super-sized-cliche;
MartinHafer "The Black Doll" is one of about 658,002,832 B-murder mysteries made during the 1930s and 40s and there is a certain sameness about them because most follow similar patterns. First, a person establishes to the audience they are thoroughly despicable and they then soon die. Second, a dopey cop shows up to investigate. Third, the crime is solved by an amateur. Fourth, everyone not killed lives happily ever after.When the story begins, Nelson Rood (C. Henry Gordon) spends a lot of time ticking off everyone around him. He's a thoroughly disgusting individual and you know in a film like this, Rood will soon be dead and EVERYONE who knew him is a suspect! The only real difference is that a black doll was found next to his body.Into this mess arrives the brain-dead Sheriff (Edgar Kennedy). He's a bit more bumbling and ridiculous that usual for this sort of cop...but not much. But there's also the know-it-all amateur, Mr. Halstead (Donald Woods)...who made TONS of educated guesses and gets all of them if he was reading the screenplay in order to know all the answers. So who is doing this and why are they using a black doll? Who knows...and considering that it's so formulaic, who really cares?!
Michael_Elliott The Black Doll (1938) ** 1/2 (out of 4)Reporter Nick Halstead (Donald Woods) helps a rather dimwitted sheriff (Edgar Kennedy) investigate a series of murders, which are connected by a black voodoo doll that is left with the victim.This is an entry in Universal's Crime Club series and for the most part it's an entertaining little "B" movie but at the same time there's no doubt that you'll forget about it soon after the end credits roll. This series was made on a very low budget as the studio tried to get some revenue back after their 1936 film SHOWBOAT lost so much money. With that in mind, you really don't have anything overly special here but if you enjoy these type of thrillers then you should enjoy it.It certainly helps that you've got Woods in a fine and loose form. He certainly brings some energy to the role that helps keep the film moving at a nice pace. Kennedy plays the dimwitted by likable guy that he played throughout his career. The two of them actually have some nice chemistry and the humor works more times than not. The film also benefits from some nice direction by Otis Garrett who makes for some nice atmosphere and especially during the murder scenes.THE BLACK DOLL runs just 66 minutes so it's not deep or filled with anything great but it does get its job done.
kevin olzak 1938's "The Black Doll" was the second of seven Crime Club mysteries from Universal, and the first of two that starred Donald Woods and lovely Nan Grey. Although not included in Universal's popular SHOCK! package of classic horror films issued to television in the late 50's, it did air an amazing 4 times on Pittsburgh's Chiller Theater- December 14 1968 (followed by 1961's "Creature from the Haunted Sea"), May 30 1970 (following 1958's "Invasion of the Animal People"), April 10 1971 (following 1942's "Bowery at Midnight"), and July 14 1973 (following 1936's "Bat Men of Africa"). The opening credits roll to the Franz Waxman score from "Bride of Frankenstein" (as does "The Lady in the Morgue"), with snatches throughout heard from "The Invisible Man," "WereWolf of London," "The Raven," "The Invisible Ray," and "Dracula's Daughter." The mystery is a solid one, featuring C. Henry Gordon as Nelson Rood, who receives a curious black doll as an unwanted reminder of his past murder of a colleague that discovered a rich mine. This ill omen is known only to Rood and his two partners, Walling (John Wray) and Mallison (Addison Richards), both of whom are summoned to Rood's remote country mansion, shortly before the host is killed in front of his daughter (Nan Grey), an eyewitness to the crime through her mirror, but who never saw the murderer. Her boyfriend is Nick Halstead (Donald Woods), who arrives on the scene before the moronic sheriff (Edgar Kennedy), plus the local doctor (Holmes Herbert) living nearby. Also residing in the victim's home are his sister (Doris Lloyd) and her son (William Lundigan), a gambler and forger caught in the act by the now dead Rood. Nan Grey is just adorable, and the climax finds our hero solving the crimes at the breakfast table (!). Plenty of suspects and good atmosphere, let down only by the increasingly irritating antics from the inept authorities, still perfect for late night viewing. The next Crime Club would be "The Lady in the Morgue."
dbborroughs There is a liberal dose of humor in this movie where Edgar Kennedy, master of the slow burn, plays a sheriff investigating a murder in a small town. The point of the plot is the Black Doll of the title and a harbinger of death which appears and disappears through out the proceedings. Kennedy is "aided" by a newspaper reporter who manages to put the whole thing together.Its a breezy 65 minutes that fly by almost as an after thought. The mystery is clever but it seems stretched out to fill the required running time. The cast is quite good and the whole thing has the feel of something from a lazy Sunday.Its so breezy as to be utterly forgettable. I recently found this on one of my video tapes and was totally baffled by what it was. I know that I had watched this previously since I removed the commercials at some earlier time, but I can't for the life of me remember ever seeing it other than when I just popped it into the VCR last night. Now some twelve hours later I find the film rapidly disappearing from my mind.If you want to see a film you'll enjoy for its running time but which will leave no trace on you consciousness, this is the movie for you.